The Healing Codes

Thursday Night Q&A


Tom Costello and Kaye Palenchar

Tom Costello: Kaye, shall we begin.

Kaye Palenchar: This is The Healing Codes Question and Answer teleconference. My name is Kaye Palenchar and

Tom Costello: My name is Tom Costello.

Kaye Palenchar: On behalf of Dr. Alex Loyd Services, LLC and The Healing Codes family we welcome you to this call. Tonight in the United States it’s May 3, 2007. Everything on this call is being recorded. This recording is available as a free download from our website:

This question and answer call is one of the ways we support our clients in your use of The Healing Codes so you get the results you want. Another form of support is the recording of these calls. We also have a client’s only area on our website. You can ask questions, read other’s questions and responses. We have a moderator who monitors that support area. There’s a user name and password. They are User name: healingcodes The password is: 12days

Tonight we ask those of you who are uncertain about part of The Healing Codes process to ask questions. Uncertainty about doing it right will slow down progress. Your questions often serve the needs of others on this call or people who may listen to the recording or read the transcript. Another purpose is to validate people who want to tell us their successes using the Codes. The final purpose is to encourage you doing this work. When you hear peers describe their own efforts, challenges and successes you can more easily form pictures of your own ultimate success. When you get vibrationally equal to your success, you will have it.

Our disclaimer is that The Healing Codes are not intended to diagnose or treat any physical or mental condition and their symptoms. The Healing Codes deal with issues of the heart. It is on those spiritual issues that we focus our attention. The opinions we express are our own opinions. If they serve you we’re pleased. If not, just let them go flying by.

Before I ask our operator to tell you about how to get into the queue to make comments, ask questions or tell your success stories, Tom’s going to answer a few standard questions for those of you who are new.

Tom Costello: Thank you, Kaye. There are half a dozen points I’d like to cover that tend to be very valuable to a newer person or an older person who’s been using the Codes and may have strayed from some fundamentals.

The most important one seems to be: don’t try so hard to do the Codes perfectly. Many times we think there’s only one way to do things based upon our educational experiences or family of origin habit patterns. But there are more than one way to do The Healing Codes right. So if you’re doing them and you’re doing them in a relaxed fashion, in a “want to” attitude, that is you don’t “have to”, you don’t feel the pressure of having to, having to. If you’re relaxed about it, you’re physically comfortable, that is a great way to do it. Finger tips about 2-3 inches away from the healing centers and know that you’re gaining value as you do The Healing Codes through the steps. Not only with the prayer/request and the Code itself, but the Truth Focus Statement. You get 100 for doing the Codes. You’re doing them right if you’re doing them at all.

Because relaxation is the key and you recognize that as the body experiences relaxation it can turn off the fight-or-flight response, feeling that it’s under threat or stress. When it feels relaxed, when it has that sense that there’s peace in the body, then the immune system gets re-prioritized as a high priority. It goes back to work as does cell growth and multiplication, higher cognitive thought, digestion, and other things in the body become normal. The body starts functioning at a much higher level.

Sometimes I think that stress could be called internal dirt. If you went outside and worked in the yard or you did a job all day, you’d want to come home and wash the dirt from your hands. Internal dirt consists of some of those frictions that we experience in day-to-day life driving to and from work, tending children, groceries, all the rest of the things that occur in a normal life in the western world, paying the bills and on and on and on. That idea that as you wash your hands and do other things for personal hygiene, that dealing with the internal dirt, the friction of life, that stress by using The Healing Codes is a tremendous step in the right direction toward you maximizing your chances of happiness.

The idea that when the body gets the message that peace has been declared, those resources are reallocated. Instead of being used for defense or to fight or for the big muscles in the arms and legs to run away from threats, it, in fact, goes to rebuild the system. That’s a message that all of us will want to have in order to regain health or maintain health or to continue on with our lives.

I recommend that there are about 6 steps to a normal functioning healthy life on a straight-forward way. We recommend that you drink plenty of good water. Dehydration and lack of oxygen are the two major forms of stress that most of us experience. Drinking plenty of water allows the body to replenish itself and to wash out waste products and to rid itself of toxins we’ve acquired through the course of the day through food and breathing and so on, and things that have accumulated and been stored for long periods of time. Breathing deeply takes care of the oxygenation point.

We recommend also that you consider the idea of movement. I don’t say exercise because for some people that makes them want to run, or walk in the other direction. That movement, if you’re walking, if you’re stretching, if you’re doing anything along those lines physically, you’re supporting the lymphatic system in removing waste products from the body which is a necessary step to allowing your body to have the optimum chance of rebuilding itself. If you want to exercise obviously you would take that approach under the advisement of whatever medical professional you go to. Make sure that whatever process you start with, that exercise level is in accordance with your physical condition.

We recommend that you eat nutritious food, whatever that means to you. That’s good enough for us. That’s beyond the scope of what we talk about or deal with in The Healing Codes. You recognize that it is the fuel, along with the water and oxygen, it is one of the fuels that you use to rebuild this entire system we call a body. It is amazingly complex and amazing in its capabilities, provided we give it the tools it needs to do its job.

A think that’s often overlooked in the western world…. This may be true in the non-western world. It is the lack of rest. Exhaustion on a regular basis is a big problem. People not going to bed at the correct time for them, their life style is a problem. That lack of rest does not allow the rebuilding process that is natural to occur. It’s like not taking your vehicle in for maintenance by staying up late and watching TV or doing other things.

Then finally we would suggest the idea that removing this internal dirt acquired recently in the circumstances of life as well as that which has been accumulated even from the time in utero, before we were born up to present time. Healing those cellular memories, removing the waste products from cellular metabolism and so on, The Healing Codes is the approach, obviously that we recommend to deal with that issue of reducing stress, increasing relaxation, putting your body in a situation where it can do what it’s capable of doing. Most people recognize it is the most amazing creation.

Those half a dozen steps really set you in a position to be able to create the life you want.

That pretty much covers the basics that I recommend for people as they do The Healing Codes. I’ll reiterate: Number one, don’t try so hard to do the Codes perfectly. If you’re doing them, you’re doing them right.


Kaye Palenchar: Thank you, Tom. Do we have an operator with us this evening?

Shane: Gives technical directions.

Kaye Palenchar: Thank you, Shane. I want to encourage each one of you to step right up and ask those things that have been on your mind. I’m sure there has been something needling you, niggling at you and you’ve been saying, “Boy, I wish I had somebody to ask that.” Please ask now. There are lots of other people who probably have the same question.

I was just thinking, Tom, some of the folks that I coach have difficulty thinking they are making any progress at all, especially in the first little while. I suggest to them that they should watch for little tiny changes. For a different behavior in a situation where usually the situation would have been emotionally charged for them and they find out that they’ve gone through it and not reacted in a way that would have been so before. Sometimes less struggle just in daily life; things just kind of fall into place more easily.

Tom Costello: That’s a good point. We often talk about the conscious mind being able to process information about 2000 bits of information per second, but the subconscious mind processes information at the rate of about 4 billion bits of information at a time. While it is nice to have an “aha”, you know, “Oh, that’s what’s going on.” It’s almost as if something that was subconscious pops into the conscious awareness and we recognize it. But, because of that disparity of size, 2000 versus 4 billion, not everything can funnel up. So, in lieu of “aha’s”, people find themselves in those situations that you just described, Kaye, and say, “Wow!” They notice themselves enjoying something that a couple of weeks ago would have been stressful or uncomfortable or they would not have been doing at all. “Wow, I’m actually enjoying myself. This is kind of interesting.” It’s that feed back along with another one, sometimes this takes a little bit longer but sometimes not, is when somebody who hasn’t seen you in a couple of weeks walks up and goes, “What have you been doing? Did you have your hair done? You been on vacation? What’s going on? You’re so much more peaceful.” It’s those kinds of feedback that indicate that I’ve changed a teeny bit, teeny bit, teeny bit each day and never really noticed it. Any one of those three is a good substantiation, a good point of evidence that something is happening. That’s what we encourage people to look for.

Participant: (Elaina) Hi Tom, I have a question. One thing is last night we had our Seattle thing, the support call. I didn’t get the password correct. I wonder if it is something that could be e-mailed to me?

Tom Costello: Yes.

Participant: Okay, I have to get the recording. The other thing is they did the unprotected one on me for the Lyme stuff. The Code when I was I setting in the front. Sorry, this is Vonage and it is advantageous! Anyway, you progress so much faster than in increments when you’re in front of the whole group. It’s just incredible to me how much trauma has… It’s the most phenomenal thing that’s ever happened for Post Trauma. I wonder, what happens with those who do it in stages little by little, you can sort of adjust, but if it’s sudden, Whoa! It’s hard to know how to adjust afterwards. If I’m not feeling unprotected any more, then maybe am I supposed to protect myself? You know what I mean? How do I protect myself? All these questions come up. “Is somebody trying to take advantage of me? Am I going to be a victim?

Tom Costello: Elaina, what I’d like to do is give a little bit of context to the question for people who are not familiar with what occurred.

We recently had a Heart Transformation Weekend in the Seattle/Tacoma, Washington area. Elaina was making reference to that. In a Heart Transformation Weekend, not only do we do a bunch of things to include use the new Q-Codes, but there are 40 – 50 people that work on themselves, but also work using the Codes on behalf of another person. So an individual can put their focus of attention on a given issue, a given belief, a given experience. You can just imagine… I like this kind of focus. Alex Loyd asked me if I had used a magnifying glass to burn paper when I was a little boy. You just hold it out in the sun and focus it. I said, “Sure I have.” He said, “Well, you know I think as we do The Healing Codes, really what we’re doing is focusing the energy through the healing centers and are able to deliver tremendous energy.” Now where we’re doing it in a group situation with many people working on behalf of one person, it’s almost as if there are 40 or 50 people all with magnifying glasses all concentrating the light in this one area. Interesting things can happen. End of chapter.

Next chapter. The idea that when we have experiences in life and if they result in pain or discomfort, embarrassment, a whole range of things would fall under that category, we will create a belief in order to protect ourselves from it. If you can imagine the idea of putting a shell around us because of an experience; somebody made fun of us when we were little kids, I fell off a tricycle, that sort of thing, there would be a belief, “Tricycles are dangerous, the floor is dangerous, my playmates are dangerous.” Any number of things like that… That belief exists almost like a programming statement. That may have seemed logical, meaningful and self-protective when I was a 5-year-old boy, but to think that other boys or other girls are dangerous (and I’m slightly over 5 years old now) would not serve me. That belief would be mighty limiting.

So as the beliefs are shattered using The Healing Codes or at Heart Transformation Weekend, using the Q-Codes, that shell has been shifted, dissolved, demolished. It vanishes. Now new rules have to be established. The fact is you can establish rules in May, 2007, based on our level of awareness now. Mine is slightly different than when I was 5 years old. I would rather take my experience, my wisdom and present time information to construct the belief. “People are trying to serve their own needs.” That is true. I know that rule to be true. I’m a people. I do the same thing. Some people are effective at it and some are ineffective at it. Some people have “wholesome” strategies and other people don’t. It’s like a bully. He’s trying to get his needs met, but he’s using the wrong strategy. It’s not very elegant. It’s kind of primitive cave-man type. Begging and whining, that’s a strategy, but that is basically a victim strategy that we learned how to do when we were children trying to get people to meet our needs when we were lying in the crib looking for food or change of diaper or something.

Task:
Copy the lines below exactly.

Data:
/*
Calculated reactions, lowest barriers found (gas phase, electronic energies; reactants and products apart)

**C=CSC(=O)OC(=O)S**
* C=CSC(=O)O.O=C=S, Ea = 143 ± 3 kJ/mol, energy change -65 ± 3 kJ/mol
* C=CSC(=O)OC(O)=S, Ea = 152 ± 3 kJ/mol, energy change +25 ± 3 kJ/mol
* O=C(S)OCC1SC1=O, Ea = 252 ± 3 kJ/mol, energy change +35 ± 3 kJ/mol
**BC=C.CCC#CCN**
* C=CB/C(=C/CC)CN, Ea = -11 ± 3 kJ/mol, energy change -195 ± 3 kJ/mol
* B/C(CN)=C(\C=C)CC, Ea = 43 ± 3 kJ/mol, energy change -156 ± 3 kJ/mol
* [BH2-]=CC[NH2+]CC#CCC, Ea = 59 ± 3 kJ/mol, energy change +53 ± 3 kJ/mol
**COC1C=CC1**
* C=C/C=C/OC, Ea = 111 ± 1 kJ/mol, energy change -62 ± 1 kJ/mol
* C1=CCC1.C=O, Ea = 212 ± 1 kJ/mol, energy change +47 ± 1 kJ/mol
**CO[C@]1(F)C[C@H](S)N1N**
* COC1=CC(S)N1N.F, Ea = 165 ± 3 kJ/mol, energy change +120 ± 3 kJ/mol
* COC1(F)CC=[N+]1[NH-].S, Ea = 187 ± 3 kJ/mol, energy change +158 ± 3 kJ/mol
* COC(C)(F)N(N)C=S, Ea = 301 ± 3 kJ/mol, energy change -69 ± 3 kJ/mol
**BrC1C=CC1**
* C=C/C=C/Br, Ea = 135 ± 2 kJ/mol, energy change -37 ± 2 kJ/mol
* Br[C@H]1[C@@H]2C[C@H]12, Ea = 211 ± 2 kJ/mol, energy change +64 ± 1 kJ/mol
* BrC1[C@H]2C[C@H]12, Ea = 211 ± 1 kJ/mol, energy change +64 ± 1 kJ/mol
* Br.C1=CC=C1, Ea = 266 ± 2 kJ/mol, energy change +240 ± 2 kJ/mol
* BrCC1C=C1, Ea = 308 ± 1 kJ/mol, energy change +101 ± 1 kJ/mol
**CCC(Cl)Br.NC(F)=C=C=O**
* CCC(Br)C(=C=O)C(=N)F.Cl, Ea = 203 ± 3 kJ/mol, energy change -84 ± 3 kJ/mol
* CCC(Cl)(Br)C(O)=C=C(N)F, Ea = 296 ± 3 kJ/mol, energy change 0 ± 3 kJ/mol
**C=CC1C=C(CO)C1**
* C=C/C=C/C(=C)CO, Ea = 122 ± 1 kJ/mol, energy change -61 ± 1 kJ/mol
* C=C/C=C\C(=C)CO, Ea = 160 ± 2 kJ/mol, energy change -44 ± 1 kJ/mol
* C=CC1=CC(=C)C1.O, Ea = 344 ± 1 kJ/mol, energy change +17 ± 1 kJ/mol
**NC1=CC(O)C1**
* C=C(N)/C=C/O, Ea = 113 ± 2 kJ/mol, energy change -38 ± 2 kJ/mol
* C=C(N)/C=C\O, Ea = 169 ± 2 kJ/mol, energy change -53 ± 2 kJ/mol
* C=C(N)CC=O, Ea = 260 ± 2 kJ/mol, energy change -62 ± 2 kJ/mol
* NC1(O)C=CC1, Ea = 271 ± 2 kJ/mol, energy change +12 ± 2 kJ/mol
* N=C1C=CC1.O, Ea = 291 ± 2 kJ/mol, energy change +54 ± 2 kJ/mol
* NC1=CC=C1.O, Ea = 301 ± 2 kJ/mol, energy change +213 ± 2 kJ/mol
* C/C(N)=C\C=O, Ea = 323 ± 2 kJ/mol, energy change -92 ± 2 kJ/mol
* CC(O)C=C=N, Ea = 381 ± 2 kJ/mol, energy change 0 ± 2 kJ/mol

* * *

Isomers, calculated energies in kJ/mol (gas phase, electronic energies; best shapes found; ±1.8 kJ/mol)

C/C(O)=C\C=N  0
C=C(O)/C=C\N  9
C=C(O)/C=C/N  12
CC(N)C=C=O  17
C=C(O)CC=N  18
NC1C=C(O)C1  71
NC1(O)C=CC1  73
*/

Answer:
Calculated reactions, lowest barriers found (gas phase, electronic energies; reactants and products apart)

**C=CSC(=O)OC(=O)S**
* C=CSC(=O)O.O=C=S, Ea = 143 ± 3 kJ/mol, energy change -65 ± 3 kJ/mol
* C=CSC(=O)OC(O)=S, Ea = 152 ± 3 kJ/mol, energy change +25 ± 3 kJ/mol
* O=C(S)OCC1SC1=O, Ea = 252 ± 3 kJ/mol, energy change +35 ± 3 kJ/mol
**BC=C.CCC#CCN**
* C=CB/C(=C/CC)CN, Ea = -11 ± 3 kJ/mol, energy change -195 ± 3 kJ/mol
* B/C(CN)=C(\C=C)CC, Ea = 43 ± 3 kJ/mol, energy change -156 ± 3 kJ/mol
* [BH2-]=CC[NH2+]CC#CCC, Ea = 59 ± 3 kJ/mol, energy change +53 ± 3 kJ/mol
**COC1C=CC1**
* C=C/C=C/OC, Ea = 111 ± 1 kJ/mol, energy change -62 ± 1 kJ/mol
* C1=CCC1.C=O, Ea = 212 ± 1 kJ/mol, energy change +47 ± 1 kJ/mol
**CO[C@]1(F)C[C@H](S)N1N**
* COC1=CC(S)N1N.F, Ea = 165 ± 3 kJ/mol, energy change +120 ± 3 kJ/mol
* COC1(F)CC=[N+]1[NH-].S, Ea = 187 ± 3 kJ/mol, energy change +158 ± 3 kJ/mol
* COC(C)(F)N(N)C=S, Ea = 301 ± 3 kJ/mol, energy change -69 ± 3 kJ/mol
**BrC1C=CC1**
* C=C/C=C/Br, Ea = 135 ± 2 kJ/mol, energy change -37 ± 2 kJ/mol
* Br[C@H]1[C@@H]2C[C@H]12, Ea = 211 ± 2 kJ/mol, energy change +64 ± 1 kJ/mol
* BrC1[C@H]2C[C@H]12, Ea = 211 ± 1 kJ/mol, energy change +64 ± 1 kJ/mol
* Br.C1=CC=C1, Ea = 266 ± 2 kJ/mol, energy change +240 ± 2 kJ/mol
* BrCC1C=C1, Ea = 308 ± 1 kJ/mol, energy change +101 ± 1 kJ/mol
**CCC(Cl)Br.NC(F)=C=C=O**
* CCC(Br)C(=C=O)C(=N)F.Cl, Ea = 203 ± 3 kJ/mol, energy change -84 ± 3 kJ/mol
* CCC(Cl)(Br)C(O)=C=C(N)F, Ea = 296 ± 3 kJ/mol, energy change 0 ± 3 kJ/mol
**C=CC1C=C(CO)C1**
* C=C/C=C/C(=C)CO, Ea = 122 ± 1 kJ/mol, energy change -61 ± 1 kJ/mol
* C=C/C=C\C(=C)CO, Ea = 160 ± 2 kJ/mol, energy change -44 ± 1 kJ/mol
* C=CC1=CC(=C)C1.O, Ea = 344 ± 1 kJ/mol, energy change +17 ± 1 kJ/mol
**NC1=CC(O)C1**
* C=C(N)/C=C/O, Ea = 113 ± 2 kJ/mol, energy change -38 ± 2 kJ/mol
* C=C(N)/C=C\O, Ea = 169 ± 2 kJ/mol, energy change -53 ± 2 kJ/mol
* C=C(N)CC=O, Ea = 260 ± 2 kJ/mol, energy change -62 ± 2 kJ/mol
* NC1(O)C=CC1, Ea = 271 ± 2 kJ/mol, energy change +12 ± 2 kJ/mol
* N=C1C=CC1.O, Ea = 291 ± 2 kJ/mol, energy change +54 ± 2 kJ/mol
* NC1=CC=C1.O, Ea = 301 ± 2 kJ/mol, energy change +213 ± 2 kJ/mol
* C/C(N)=C\C=O, Ea = 323 ± 2 kJ/mol, energy change -92 ± 2 kJ/mol
* CC(O)C=C=N, Ea = 381 ± 2 kJ/mol, energy change 0 ± 2 kJ/mol

* * *

Isomers, calculated energies in kJ/mol (gas phase, electronic energies; best shapes found; ±1.8 kJ/mol)

C/C(O)=C\C=N  0
C=C(O)/C=C\N  9
C=C(O)/C=C/N  12
CC(N)C=C=O  17
C=C(O)CC=N  18
NC1C=C(O)C1  71
NC1(O)C=CC1  73